Realistic Simulation Training
Loft Dynamics (formerly VRM Switzerland) has received the world’s first qualification of a virtual reality (VR) flight simulation training device (FSTD) Level 3 in an Airbus Helicopters H125, enabling operators and pilots to execute license and operator proficiency checks under European Union Aviation Safety Agency (EASA) regulations. “The qualification allows us to perform credited training and checking,” said Fabian Riesen, founder & CEO of Loft Dynamics. “Realistic scenario-based lessons targeted to the trainee’s needs support the development of pilot competencies.” To prove the concept, Loft Dynamics conducted a scientific research project where 33 people were taught flying maneuvers using a Robinson R22 training device, following a common private pilot license for helicopter (PPL(H)) syllabus.

Gerold Biner
Pilot & CEO Air Zermatt

At the end of the training, the performance in the simulator was compared with the skills shown during a verification flight in a real helicopter, and participants were able to apply the equivalent learnings in the real helicopter. For type rated pilots, the quality of the simulator is confirmed when they can fly within the same tolerances as in reality, without having flown the device before and without getting motion sickness. “We achieved this with our H125, and we are proud to be able to satisfy the pilots’ training with our sophisticated system,” Riesen said. “We have only reached this because we develop and assemble all the components in-house.” Riesen said training in an actual helicopter has major disadvantages since situations can only be experienced to a limited extent. It is sometimes only possible to theoretically discuss certain procedures in flight, and therefore, not all situations can be realistically practiced. In a simulator, the pilot can experience everything that would take place in an emergency situation without any risk. Evidence based training is already proven in the airline industry, and with this knowledge and the technology of the VR training device, Loft Dynamics is able to implement these concepts in single-pilot helicopter operations.

“Our device allows us to execute automatic demonstrations,” Riesen said. “This enables us to show a vortex ring state, for example, enabling the pilot to practice the correct recovery procedure.” The H125 simulator provides a realistic simulation of a helicopter’s behavior through an exceptional visual system, which allows pilots to maneuver close to the ground — even on slopy surfaces. “We are now able to execute our license and operator proficiency checks on the simulator, which saves costs and enhances the skills of our pilots,” said Gerold Biner, CEO and pilot of Air Zermatt. “We’re now training with a helicopter powered by electricity made of hydropower. We want to go in this direction to fill our training time with efficient concepts. Air Zermatt develops training scenarios that all pilots can benefit from, including junior pilots all the way up to highly experienced experts.”

Fabian Riesen
Founder & CEO Loft Dynamics
Loft Dynamics’s VR FSTD opens the door for more realistic training concepts, and realistic flight sessions and scenario-based training can be tailored to a trainees’ needs. As a result, trainees can develop situation awareness, workload management, procedure execution, leadership qualities, problem solving abilities and decision-making competencies. The device can be used to train basic maneuvers to student pilots, as well as emergency procedure skills and scenario-based training to pilots at any experience level. Loft Dynamics believes balancing the use of the simulator and flying in an actual aircraft provides better training results and increases flight safety. The company is currently working with Airbus Helicopters to co-develop a VR training device for the twinengine H145 helicopter.

“As we did with the H125 VR simulator, our Airbus pilots and experts will work hand-in-hand with the team at Loft Dynamics, bringing our OEM [original equipment manufacturer] experience to this affordable, flexible training solution that will surely answer our customer’s requirements while also adhering to our high standards for operational safety,” said Christoph Zammert, executive vice president of customer support and services at Airbus Helicopters. Once qualified, the H145 VR simulator will allow pilots to perform proficiency checks and type ratings, train hoist operations, fly with night vision goggles and execute instrument ratings. Already offered for the Robinson R22 and Airbus H125 training devices, Loft Dynamics will also provide the FSTD organization service to H145 simulator operators, supporting its customers in planning, implementing, qualifying and operating the device. “It is very important for us to profit from the know-how and support of the simulator manufacturer, allowing us to focus on our key competencies,” Biner said.

Write out the material below again, unchanged.

<<<
Lowest calculated barriers found (electronic energies, gas phase; reactants and products apart; closed-shell steps only; machine-learned potential)

C=C(CC[SiH3])P(C)N
→ CP(N)C1CC[SiH2]C1: Ea = 58 ± 1 kcal/mol   ΔE = -22 ± 1 kcal/mol
→ C=C(CC)P(C)N[SiH3]: Ea = 58 ± 1 kcal/mol   ΔE = -15 ± 1 kcal/mol
→ C=C(C)P(C)N.C=[SiH2]: Ea = 61 ± 1 kcal/mol   ΔE = +41 ± 1 kcal/mol
→ CP1NC1(C)CC[SiH3]: Ea = 72 ± 1 kcal/mol   ΔE = +9 ± 1 kcal/mol
→ C.C=C1CC[SiH2]P1N: Ea = 78 ± 1 kcal/mol   ΔE = -1 ± 1 kcal/mol  (loss of methane)
→ C=CCC[SiH3].CP=N: Ea = 82 ± 1 kcal/mol   ΔE = +33 ± 1 kcal/mol

* * *

CB(O)CN(C)/N=C(/C)N
→ CB(O)C[NH+](C)/N=C(/C)[NH-]: Ea = 15 ± 1 kcal/mol   ΔE = +12 ± 1 kcal/mol  ([1,4] hydrogen shift)

* * *

COC(=O)CP.CP1OCCS1
→ COC(C)(CP)OP1OCCS1: Ea = 68 ± 1 kcal/mol   ΔE = -11 ± 1 kcal/mol
→ COC(O)(CP)CP1OCCS1: Ea = 75 ± 1 kcal/mol   ΔE = +6 ± 1 kcal/mol  (addition)
→ C.COC(=O)C(P)P1OCCS1: Ea = 80 ± 1 kcal/mol   ΔE = -2 ± 1 kcal/mol
→ CC(=O)CP.COP1OCCS1: Ea = 86 ± 1 kcal/mol   ΔE = -4 ± 1 kcal/mol

* * *

C[C@]1(CBr)C[C@@H](S)[C@@H]1O
→ Br.C=C(C)CC(S)C=O: Ea = 38 ± 1 kcal/mol   ΔE = +13 ± 1 kcal/mol  (loss of hydrogen bromide)
→ CC(CO)(CBr)CC=S: Ea = 68 ± 1 kcal/mol   ΔE = 0 ± 1 kcal/mol
→ CC(C)(CBr)C(O)C=S: Ea = 69 ± 1 kcal/mol   ΔE = -1 ± 1 kcal/mol
→ C[C@H](CBr)C[C@@H](S)C=O: Ea = 78 ± 1 kcal/mol   ΔE = -8 ± 1 kcal/mol
→ CC(C=O)(CBr)CCS: Ea = 79 ± 1 kcal/mol   ΔE = -6 ± 1 kcal/mol
→ C[C@]1(CBr)C=C[C@@H]1O.S: Ea = 80 ± 2 kcal/mol   ΔE = +28 ± 1 kcal/mol  (loss of hydrogen sulfide)

* * *

C=CC/C(=C\O)OC(=C)C
→ C=C(C)O[C@]1(C=O)C[C@H]1C: Ea = 28 ± 1 kcal/mol   ΔE = -7 ± 1 kcal/mol
→ C=C(C)OC1=COC(C)C1: Ea = 51 ± 1 kcal/mol   ΔE = -11 ± 1 kcal/mol
→ C=C1CCCC/C(=C\O)O1: Ea = 52 ± 1 kcal/mol   ΔE = -17 ± 1 kcal/mol
→ C=CC=C=CO.CC(C)=O: Ea = 56 ± 1 kcal/mol   ΔE = +14 ± 1 kcal/mol  (loss of acetone)

* * *

CON1[C@@H](N)[C@H]1N
→ CONC(N)C=N: Ea = 39 ± 1 kcal/mol   ΔE = -11 ± 1 kcal/mol

* * *

C=C(C)C1(C)CNN1
→ C=C(C)C(C)=N.C=N: Ea = 56 ± 2 kcal/mol   ΔE = -15 ± 1 kcal/mol  (retro-[2+2] cycloaddition)

* * *

CN1SCO[C@]2(O)C[C@]12F
→ CN1SCOC(=O)C1(C)F: Ea = 43 ± 1 kcal/mol   ΔE = -34 ± 1 kcal/mol
→ CN1[C]CC(=O)OCS1.F: Ea = 44 ± 1 kcal/mol   ΔE = +10 ± 1 kcal/mol  (loss of hydrogen fluoride)
→ CN(SCO)C1(F)CC1=O: Ea = 52 ± 1 kcal/mol   ΔE = +14 ± 1 kcal/mol
→ CN[C@@]1(F)C[C@@]1(O)OC=S: Ea = 63 ± 1 kcal/mol   ΔE = -8 ± 1 kcal/mol
→ CN1SCOC2(O)C=C12.F: Ea = 68 ± 1 kcal/mol   ΔE = +33 ± 1 kcal/mol  (loss of hydrogen fluoride)
→ CNSCOC1(O)C=C1F: Ea = 71 ± 1 kcal/mol   ΔE = +38 ± 1 kcal/mol

* * *

C/C(=C/O)NC(N)O
→ C/C(=C/[O-])NC=[NH2+].O: Ea = 24 ± 1 kcal/mol   ΔE = +22 ± 1 kcal/mol  (loss of water)
→ C/C(=C/O)NC=O.N: Ea = 40 ± 1 kcal/mol   ΔE = -5 ± 1 kcal/mol  (loss of ammonia)
→ CC(=N)CO.N=CO: Ea = 48 ± 1 kcal/mol   ΔE = +8 ± 1 kcal/mol

* * *

C=C(CC)C[SiH](C)N
→ C=C(C)CC.C[Si-]=[NH2+]: Ea = 52 ± 1 kcal/mol   ΔE = +39 ± 1 kcal/mol
→ C=C(C)CC.C[SiH]=N: Ea = 84 ± 1 kcal/mol   ΔE = +51 ± 1 kcal/mol

* * *

C=N[C@]1(O)O[C@H]1Br
→ Br.C=NC(=O)C=O: Ea = 14 ± 1 kcal/mol   ΔE = -6 ± 1 kcal/mol  (loss of hydrogen bromide)
→ OC1=NCOC1Br: Ea = 23 ± 1 kcal/mol   ΔE = -33 ± 1 kcal/mol  ([1,3] shift of a group)
→ OC1=NCC(Br)O1: Ea = 48 ± 1 kcal/mol   ΔE = -38 ± 1 kcal/mol  ([1,3] shift of a group)

* * *

NC1=C(S)C1
→ C=C(N)C=S: Ea = 40 ± 1 kcal/mol   ΔE = -37 ± 1 kcal/mol
→ CC(N)=C=S: Ea = 52 ± 1 kcal/mol   ΔE = -25 ± 1 kcal/mol
→ NC1=CC1=S.[H][H]: Ea = 55 ± 1 kcal/mol   ΔE = +15 ± 1 kcal/mol  (loss of hydrogen)
>>>

Lowest calculated barriers found (electronic energies, gas phase; reactants and products apart; closed-shell steps only; machine-learned potential)

C=C(CC[SiH3])P(C)N
→ CP(N)C1CC[SiH2]C1: Ea = 58 ± 1 kcal/mol   ΔE = -22 ± 1 kcal/mol
→ C=C(CC)P(C)N[SiH3]: Ea = 58 ± 1 kcal/mol   ΔE = -15 ± 1 kcal/mol
→ C=C(C)P(C)N.C=[SiH2]: Ea = 61 ± 1 kcal/mol   ΔE = +41 ± 1 kcal/mol
→ CP1NC1(C)CC[SiH3]: Ea = 72 ± 1 kcal/mol   ΔE = +9 ± 1 kcal/mol
→ C.C=C1CC[SiH2]P1N: Ea = 78 ± 1 kcal/mol   ΔE = -1 ± 1 kcal/mol  (loss of methane)
→ C=CCC[SiH3].CP=N: Ea = 82 ± 1 kcal/mol   ΔE = +33 ± 1 kcal/mol

* * *

CB(O)CN(C)/N=C(/C)N
→ CB(O)C[NH+](C)/N=C(/C)[NH-]: Ea = 15 ± 1 kcal/mol   ΔE = +12 ± 1 kcal/mol  ([1,4] hydrogen shift)

* * *

COC(=O)CP.CP1OCCS1
→ COC(C)(CP)OP1OCCS1: Ea = 68 ± 1 kcal/mol   ΔE = -11 ± 1 kcal/mol
→ COC(O)(CP)CP1OCCS1: Ea = 75 ± 1 kcal/mol   ΔE = +6 ± 1 kcal/mol  (addition)
→ C.COC(=O)C(P)P1OCCS1: Ea = 80 ± 1 kcal/mol   ΔE = -2 ± 1 kcal/mol
→ CC(=O)CP.COP1OCCS1: Ea = 86 ± 1 kcal/mol   ΔE = -4 ± 1 kcal/mol

* * *

C[C@]1(CBr)C[C@@H](S)[C@@H]1O
→ Br.C=C(C)CC(S)C=O: Ea = 38 ± 1 kcal/mol   ΔE = +13 ± 1 kcal/mol  (loss of hydrogen bromide)
→ CC(CO)(CBr)CC=S: Ea = 68 ± 1 kcal/mol   ΔE = 0 ± 1 kcal/mol
→ CC(C)(CBr)C(O)C=S: Ea = 69 ± 1 kcal/mol   ΔE = -1 ± 1 kcal/mol
→ C[C@H](CBr)C[C@@H](S)C=O: Ea = 78 ± 1 kcal/mol   ΔE = -8 ± 1 kcal/mol
→ CC(C=O)(CBr)CCS: Ea = 79 ± 1 kcal/mol   ΔE = -6 ± 1 kcal/mol
→ C[C@]1(CBr)C=C[C@@H]1O.S: Ea = 80 ± 2 kcal/mol   ΔE = +28 ± 1 kcal/mol  (loss of hydrogen sulfide)

* * *

C=CC/C(=C\O)OC(=C)C
→ C=C(C)O[C@]1(C=O)C[C@H]1C: Ea = 28 ± 1 kcal/mol   ΔE = -7 ± 1 kcal/mol
→ C=C(C)OC1=COC(C)C1: Ea = 51 ± 1 kcal/mol   ΔE = -11 ± 1 kcal/mol
→ C=C1CCCC/C(=C\O)O1: Ea = 52 ± 1 kcal/mol   ΔE = -17 ± 1 kcal/mol
→ C=CC=C=CO.CC(C)=O: Ea = 56 ± 1 kcal/mol   ΔE = +14 ± 1 kcal/mol  (loss of acetone)

* * *

CON1[C@@H](N)[C@H]1N
→ CONC(N)C=N: Ea = 39 ± 1 kcal/mol   ΔE = -11 ± 1 kcal/mol

* * *

C=C(C)C1(C)CNN1
→ C=C(C)C(C)=N.C=N: Ea = 56 ± 2 kcal/mol   ΔE = -15 ± 1 kcal/mol  (retro-[2+2] cycloaddition)

* * *

CN1SCO[C@]2(O)C[C@]12F
→ CN1SCOC(=O)C1(C)F: Ea = 43 ± 1 kcal/mol   ΔE = -34 ± 1 kcal/mol
→ CN1[C]CC(=O)OCS1.F: Ea = 44 ± 1 kcal/mol   ΔE = +10 ± 1 kcal/mol  (loss of hydrogen fluoride)
→ CN(SCO)C1(F)CC1=O: Ea = 52 ± 1 kcal/mol   ΔE = +14 ± 1 kcal/mol
→ CN[C@@]1(F)C[C@@]1(O)OC=S: Ea = 63 ± 1 kcal/mol   ΔE = -8 ± 1 kcal/mol
→ CN1SCOC2(O)C=C12.F: Ea = 68 ± 1 kcal/mol   ΔE = +33 ± 1 kcal/mol  (loss of hydrogen fluoride)
→ CNSCOC1(O)C=C1F: Ea = 71 ± 1 kcal/mol   ΔE = +38 ± 1 kcal/mol

* * *

C/C(=C/O)NC(N)O
→ C/C(=C/[O-])NC=[NH2+].O: Ea = 24 ± 1 kcal/mol   ΔE = +22 ± 1 kcal/mol  (loss of water)
→ C/C(=C/O)NC=O.N: Ea = 40 ± 1 kcal/mol   ΔE = -5 ± 1 kcal/mol  (loss of ammonia)
→ CC(=N)CO.N=CO: Ea = 48 ± 1 kcal/mol   ΔE = +8 ± 1 kcal/mol

* * *

C=C(CC)C[SiH](C)N
→ C=C(C)CC.C[Si-]=[NH2+]: Ea = 52 ± 1 kcal/mol   ΔE = +39 ± 1 kcal/mol
→ C=C(C)CC.C[SiH]=N: Ea = 84 ± 1 kcal/mol   ΔE = +51 ± 1 kcal/mol

* * *

C=N[C@]1(O)O[C@H]1Br
→ Br.C=NC(=O)C=O: Ea = 14 ± 1 kcal/mol   ΔE = -6 ± 1 kcal/mol  (loss of hydrogen bromide)
→ OC1=NCOC1Br: Ea = 23 ± 1 kcal/mol   ΔE = -33 ± 1 kcal/mol  ([1,3] shift of a group)
→ OC1=NCC(Br)O1: Ea = 48 ± 1 kcal/mol   ΔE = -38 ± 1 kcal/mol  ([1,3] shift of a group)

* * *

NC1=C(S)C1
→ C=C(N)C=S: Ea = 40 ± 1 kcal/mol   ΔE = -37 ± 1 kcal/mol
→ CC(N)=C=S: Ea = 52 ± 1 kcal/mol   ΔE = -25 ± 1 kcal/mol
→ NC1=CC1=S.[H][H]: Ea = 55 ± 1 kcal/mol   ΔE = +15 ± 1 kcal/mol  (loss of hydrogen)